Tips for Painting Miniatures with a Limited Palette
I See Your True Colors, and They Don’t Need to Be Many

So you got your brushes, your minis, and a few paints. But the vídeo tutorial you saw uses a almost-midnight-but-a-few-shades-darker color. You don’t have that specific one, you never thought you would need it. You are painting miniatures with a limited palette, but you want your model to look as cool as the one in the video. Is that even possible? Let’s find out.
Less Paint Doesn’t Have to Mean Few Tones
We learned in school how primary colors can be mixed to create news ones. That might sound obvious, but we tend to forget the basics when we have a packed solution. Not only is it possible to create new colors, but with a little bit of white or black, we can achieve whole new tones of the same colors. Diluting the colors leads to some gradients that can look really cool. And if you harmonize them correctly, two or three colors can create something great and impressive. You can learn more about that using our color theory guide.

It’s a Challenge, and that Can Be Fun
So you are low on some of your favorite colors but really up for some miniature painting. But your budget is not enough, or the stores are closed, or you just can’t wait. Well, let’s get to painting. Using what you have at your disposal can lead to some interesting stuff. Your goblins are traditionally green and you are out of that color. Well, palette swap them! You new blue goblins are another kind of them. The limited color palette can be a gift, and a new way to look past the obvious.
A Gourmet Limited Color Palette: Less Is More
In cooking shows, like Masterchef, it’s common to hear people use this phrase “Less is more, this dish is too confusing”. Like the child that has been gifted a box of crayons, we sometimes go overboard on colors. We wanna use every single one we bought, and there’s nothing wrong about that. But is that the only way to do it? When you think about some kinds of art, the colors used are iconic. The yellows, the blues, the greens. Famous painters like Picasso became known for one single color in some of their productive eras. Exploring everything a limited palette can do is a great way to learn more about each color. And it also gives you a kind of timestamp. “That ogre was painted in my gray phase. That orc was painted when my red phase, and my orc obsession collided.”

Pulp It Up
There was a time, believe or not, depending on your age, when TV was black and white. A lot of pulp and noir-themed movies, games and series still reproduce that. Black and white (and more than fifty shades of gray) is very interesting and kinda chic. Not only snarky gumshoes stay classy and handsome in black and white. A beautiful gray power ranger, a black and white firefighter, an albino vampire in white silk. All those possibilities may sound a little silly, but why not? In the end, painting miniatures with a limited palette will force you to use your creativity. They are your minis, and they can be as unique as you want, and it’s not the amount of colors that will change that.
Next comes simulation data. The text continues afterwards.
Calculated reaction energies (electronic energies, gas phase; products apart; from a machine-learned potential, ±0.8 kcal/mol)

Start: C=N[C@](C)(CC=O)[C@@H](C)CC
* C/C=C/C.C/N=C(\C)CC=O, ΔE 18 kcal/mol
* C=C=O.CCC(C)/C(C)=N/C, ΔE 16 kcal/mol  (loss of ketene)
* C=N[C@]1(C)C[C@H](O)[C@H](C)[C@@H]1C, ΔE -6 kcal/mol
* CCC(C)C(C)(C)/N=C\C=O, ΔE 4 kcal/mol
* C.C=N/C(CC=O)=C(\C)CC, ΔE 17 kcal/mol  (loss of methane)

* * *

Easiest reactions found, calculated (electronic energies, gas phase; products apart; closed-shell steps only; from a machine-learned potential)

**OCC1NOCCS1**

| product | barrier (kcal/mol) | reaction energy (kcal/mol) | kind |
|---|---|---|---|
| OC/C=N/OCCS | 54.3 ± 0.6 | +8.2 ± 0.6 |  |
| [O-][NH+]1CCSC1CO | 57.1 ± 2.1 | +9.8 ± 0.6 | [1,2] shift of a group |
| N=C(CO)SCCO | 60.3 ± 2.1 | -31.9 ± 0.6 |  |
| C=CSC(CO)NO | 78.8 ± 0.6 | +13.0 ± 0.6 |  |
| C=CONC(S)CO | 80.4 ± 2.1 | +15.8 ± 0.6 |  |
| OCNC1OCCS1 | 80.7 ± 0.6 | -35.1 ± 0.6 |  |

**NC(=S)/C=C(/F)NCF**

| product | barrier (kcal/mol) | reaction energy (kcal/mol) | kind |
|---|---|---|---|
| N/C(S)=C/C(F)=N/CF | 13.8 ± 0.6 | +13.2 ± 0.6 | [1,5] hydrogen shift |
| C=N/C(F)=C\C(N)=S.F | 63.4 ± 0.7 | +19.2 ± 0.6 | loss of hydrogen fluoride |
| F.NC(=S)C=C=NCF | 70.6 ± 0.6 | +28.1 ± 0.6 | loss of hydrogen fluoride |
Back to the text.
Loot Studios can help you paint highly detailed minis, statues and props. Choose your favorite bundle from our previous releases or sign up for Fantasy or Sci-Fi to receive a new bundle every month. You can also check out some tips at our YouTube Channel.